Independence (Volume 3 Chapter 4)

The way by which others would acknowledge my strength without me actually showing any strength...there was only one.

I activated my [Blade Aura] which doubled all my stats with my speed acceleration ability [Sprint]

'''
Calculated reaction energies (electronic energies, gas phase; products apart; closed-shell steps only; ±3 kJ/mol)

C[C@@H]1C[C@](C)(C=O)[C@H](F)O1
* C=CC[C@](C)(C=O)[C@@H](O)F, reaction energy 62 kJ/mol
* C[C@@H]1C[C@@](F)(C=O)[C@@H](C)O1, reaction energy 36 kJ/mol
* C=C1C[C@@H](C)O[C@H]1F.C=O, reaction energy 143 kJ/mol
* C[C@@]12C[C@@H](C[C@H]1O)O[C@H]2F, reaction energy -1 kJ/mol
* C/C=C/[C@](C)(C=O)[C@@H](O)F, reaction energy 50 kJ/mol
* CCCC(C)(C=O)C(=O)F, reaction energy -23 kJ/mol
* CC(=O)CC(C)(C=O)CF, reaction energy 22 kJ/mol
NC/C(N)=N\C(=O)Cl
* Cl.NC1=NC(=O)NC1, reaction energy -19 kJ/mol
* Cl.N/C=C(/N)N=C=O, reaction energy 86 kJ/mol
* N/C=C(N)/N=C(\O)Cl, reaction energy 90 kJ/mol
* N=C(CN)NC(=O)Cl, reaction energy -4 kJ/mol
'''
-- end --

My already fast speed was even faster now. I was not good at maths but my speed stat would be surely in four digits now.

As soon as I sprinted dust of cloud was created and after I reached the midpoint of the course I could hear a loud sound. ....

..... Hey, don't tell me did I just break the sound barrier because that would mean my speed must be in thousands and the total length of the course was around ten kilometres.

.... Would I be able to stop at the finish line . I won't crash into the forest right?

The totems fired their spells. Their spells packed quite the punch and their speed was decent fast any average warrior would have been easily defeated by them but I am not your everyday warrior and the spell was only decent fast but I was going supersonic here. The spells looked like in slow motion and you know what was the amazing thing, I didn't even have to dodge the spells as the vortex of air created by my speed was enough to deflect them.

I had never utilized [Sprint] and [Blade Aura ] together as I didn't want to experiment in a live battle where lives are at stake but I have to say I thought that the Alvon's skill [Invincible] was a cheat but boy I was wrong who needs invincibility when you are faster than the sound itself.

{By integrating the skill [Blade Aura] and [Sprint] the new skill [Super Sonic] has been obtained}

Long time no see system didn't hear your voice since the dungeon.

So my two skills have combined into one, huh so will my other skills also combine to become strong. Looks like I have lost the skills that combined but the name of this skill looks very cool. let use my [Appraisal] on it and if u didn't know the grade of this skill has increased to (A) now.

{ [Super Sonic(A)] - This skill increases all stats of the user by tenfold and also the speed of the user exceeds the speed of the sound. Users of this skill were known to be the fastest among the

Alzar continent. The duration of this skill is dependent on stamina and this skill doesn't require mana, Increase your stamina you will need it in battle and in bed.}

Has the system also evolved the last statement was a little personal. A girl talking about my stamina is a little embarrassing. I don't know if the system is a girl or boy but its voice is a high pitch one then let's assume that the system is a she or rather let me believe that.

The two golems appeared to intercept me but do you know what happens if something collides with an object moving faster than sound.

That something just becomes nothing and this was also true in this case. I blew away the two statutes of stone, they offered little or no resistance and I reached the finish line.

Everyone was simply staring at me as their eyes will roll out but the only thing I did was to run a little fast. Sasa and Christina dashed towards me and were congratulating me

Christina-" You never fail to surprise me"

Sasa-" You were awesome Valor. I couldn't even see you "

Well, I just took the one-tenth time of the previous best record for completing the course which was an hour made by none other than Alvon.

Behind them was blond and handsome Alvon.

He was making a troubled face until I went and talk to him

Valor-" Did I lived to your expectations"

Alvon -" You exceeded it "

He said so while showing a crooked smile and then brought his hand out for a shake

Alvon -" I look forward to your growth "

The hell he is acting all chummy now. Stay in your character man. I laughed a little and then while shaking his hand I said

Valor-" The feeling is mutual"

Everyone succeeded the test including those taking test for Magicia Academy. The performance of Sasa was the most memorable one though she god knows how activated every single trap on the course but was lucky enough to escape all of them. She then froze the ground instead of making a wall to stop the spells from the totem but she slipped on her own ice and went underneath the golems and was able to complete the course by outrunning those two golems.

◇◇ Author's POV◇◇

While Valor and his group were celebrating their acceptance to the Academy. There was a war going on far from the shores of Alzar continent.

Soldier -"Sire, rebellions have captured 3 forts we are the last standing forts "

Commander-" All soldiers arm the ballista, All mages get ready to fire long-range spells, Warriors prepare to intercept the enemies open the gates let us show those barbarians the might of the Britannia Empire."

As the gates opened armed man in saffron clothes rushed at the group of soldiers while yelling

"For freedom"

" We will take our independence back "

Clashing of swords could be heard in the whole area the ground became red the cry of the warriors echoed the fort but as the sky turned orange silence crept in the fort no more clashing of swords were heard as the war was now over.

The only sound one could hear was the fluttering of the saffron flag at the top of the fort.

Those who brushed off this incident as the rebel taking over a town didn't know at that time that the liberation of this town was not the end but just the beginning of the independence that will shake the very base of the Britannia Empire.

The Britannia empire which was deemed invincible as the empire where the sun never sets

but the empire unknown of this future was setting it's side on a newly found continent which was discovered when some shipwreck survivors were rescued.

"What was the name again"

"It's Alzar "